New trends in terrorism : the use of social media, cyber-terrorism, the role of open-source intelligence and the cases of rightwing extremism and lone wolf terrorism
Προβολή/ Άνοιγμα
Λέξεις κλειδιά
Terrorism ; Violence ; Social media ; Cyber terrorismΠερίληψη
Terrorism has existed almost as long as humanity, and has appeared in various
forms, creating new and evolving trends, making the definition of terrorism even
more difficult to define. The purpose of this thesis is to examine the new trends in
terrorism after the terrorist attacks of 9/11, as well as attempting to find the factors
that facilitate the emergence and/or recurrence of trends in terrorism, by examining
the related Literature, creating case studies and providing supporting evidence from
material composed by the terrorist organizations, such as the electronic magazines
of ISIS and al-Qaeda. The thesis, at first provides a theoretical framework, that aims
to assist in the comprehension of the trends in terrorism under examination. The
trends examined seem to have a common thread, technology. At first, the use of
social media by terrorists. Terrorists rely on media to pass their message and
demands, as well as to attract members and donations, Presently, social media
provide a unique opportunity for terrorists to spread their propaganda message
and material, radicalize, recruit, and obtain funding, without relying on traditional
media to do so. Moreover, terrorists organizations using online capabilities and
social media are increasing and becoming more sophisticated, such as in the case of
al-Qaeda, ISIS, Boko Haram and al-Shabaab, whose (social) media themes, activities
and other significant information regarding their actions are presented as case
studies. Also, cyber-terrorism, is examined as it is often being referred to and
thought to be a trend, even though there seems to be no proof of its occurrence yet,
despite the technological advancements and cyber-related skills of terrorists.
Moreover, the role of Open-source Intelligence is examined since open sources, could
be extremely helpful for states and Intelligence agencies, in the fight against
terrorism as well as for terrorists which could freely utilize the often, sensitive
information provided in open sources to their advantage. In addition, right-wing
extremism, which also takes various forms and although may not be a new trend,
seems to be rising, claiming to be reacting to what they perceive as unjust and to be
against their beliefs, yet also by causing injustices and brutalities, and also use
cyber-based capabilities. Moreover, lone wolf terrorism, is also examined as being
a trend, since it is widely used by governments and media, however, it presents
certain flaws, and it is too neither clearly defined, nor widely accepted as a term and
concept. Lastly, Andrers Behring Breivik, is examined as a case study, since his
actions, are considered to be right-wing and of counter-jihad ideology and is
considered an example of a lone wolf. The thesis comes to the conclusions that not
all considered trends are indeed so in reality, however some factors that facilitate
trends in terrorism are strategies, methods and tactics, that have been successful in
the past, the adaptability terrorist when faced with changes and hurdles. Also,
competitiveness between terrorist organizations may cause them to find more
innovative approaches to stand out and attract more recruits, donations and media
attention, and also technology is a significant factor, since cyberspace has become an
important area for terrorist activities, even if they have not fully explored its

# Request
Keep only the lines further down with "found".

# Material
<<<
Isomers by computed energy, kcal/mol (gas phase, electronic energies; best shapes found; from a machine-learned potential, ±0.5 kcal/mol)

C/C=C\NSC(=O)OB(C)O  0
C/C=C(/NSC(=O)O)B(C)O  24
CB(O)[C@@H]1NSC(=O)O[C@H]1C  24
CB1OC(=O)SN[C@@H]1[C@H](C)O  29
C=CC(NSC(=O)O)B(C)O  31
CB(O)C(NSC=O)C(C)=O  32

CNC(O)(C(C)=O)C(=O)O  0
C=C([O-])C(O)([NH2+]C)C(=O)O  31
C=C1OC(O)(O)C1(O)NC  32

N=C1CCC(O)N1  0
N=C1CCC(N)O1  2
N#CCCC(N)O  5

PCC[C@@]1(Br)[C@H]2CC[C@@H]1[SiH2]C2  0
PCC[C@H](Br)[C@@H]1CCC=C[SiH2]1  10
CC[C@@H]1[SiH2]C=C[C@]1(Br)CCP  11
[SiH2]=C[C@@H]1CCC[C@@]1(Br)CCP  36

C=C(C=O)NCO  0
O=CC1COCN1  4
C=NC(C=O)CO  12
O/C=C1\COCN1  12
COC/N=C\C=O  23
O=[C-]C1COC[NH2+]1  64
O[C@@H]1[C@@H]2COCN12  67
O=CC1[CH-]OC[NH2+]1  70

CO/C=C(\C)COC(=O)C=O  0
COC1=C(C)COC1(O)C=O  1
COC(=C(\O)C=O)/C(C)=C/O  4
CO/C(C(=O)C=O)=C(\C)CO  11
CO[C@@]12O[C@]1(C=O)OC[C@@H]2C  14

-----

Computed reactions and their energies (gas phase, electronic energies; reactants and products apart; closed-shell steps only; from a machine-learned potential, ±0.6 kcal/mol)

Reactions of FC1(Cl)CO1.N=NC(=S)C=O
* O=C/C(S)=N/N[C@H]1O[C@]1(F)Cl, energy change -40.7 kcal/mol
Reactions of CC1(/C=C/O)C(O)=C1S
* CC(/C=C/O)=C(\O)[C]S, energy change +1.7 kcal/mol
* CC(/C=C/O)C(S)=C=O, energy change -37.1 kcal/mol
Reactions of CO[C@H]1CCCC[C@@H]1N
* CO.NC1C=CCCC1, energy change +19.4 kcal/mol
* CO.NC1=CCCCC1, energy change +13.8 kcal/mol
* COC1C=CCCC1.N, energy change +17.9 kcal/mol
* C.NC1CCCCC1=O, energy change -4.2 kcal/mol
* CCCCC(C=N)OC, energy change +18.6 kcal/mol
* COCCCCCC=N, energy change +20.1 kcal/mol
* C.N[C@H]1C[C@H]2CC[C@@H]1O2, energy change +9.1 kcal/mol
Reactions of C[C@H](Cl)[C@H](O)NO
* CC(Cl)/C=[NH+]/[O-].O, energy change +18.2 kcal/mol
* CC(O)/C=N/O.Cl, energy change +10.2 kcal/mol
* C=CC(O)NO.Cl, energy change +22.3 kcal/mol
* CC(Cl)/C=N\O.O, energy change +5.9 kcal/mol
* CC(Cl)/C=N/O.O, energy change +5.4 kcal/mol
* C/C=C(\O)NO.Cl, energy change +18.0 kcal/mol
* CC(Cl)C(=N)O.O, energy change -35.0 kcal/mol
>>>

# Reply
Isomers by computed energy, kcal/mol (gas phase, electronic energies; best shapes found; from a machine-learned potential, ±0.5 kcal/mol)